Barry Barish LCWS10 - Beijing 26-March-10 The Path Towards the TDR Barry Barish LCWS10 - Beijing 26-March-10 26-March-10 LCWS10 - Beijing Global Design Effort
RDR Complete Reference Design Report (4 volumes) Physics Executive Summary Physics at the ILC Detectors Accelerator 26-March-10 LCWS10 - Beijing Global Design Effort
RDR Design Parameters Max. Center-of-mass energy 500 GeV Peak Luminosity ~2x1034 1/cm2s Beam Current 9.0 mA Repetition rate 5 Hz Average accelerating gradient 31.5 MV/m Beam pulse length 0.95 ms Total Site Length 31 km Total AC Power Consumption ~230 MW 26-March-10 LCWS10 - Beijing Global Design Effort
RDR vs ICFA Parameters Ecm adjustable from 200 – 500 GeV Luminosity ∫Ldt = 500 fb-1 in 4 years Ability to scan between 200 and 500 GeV Energy stability and precision below 0.1% Electron polarization of at least 80% The machine must be upgradeable to 1 TeV The RDR Design meets these “requirements,” including the recent update and clarifications of the reconvened ILCSC Parameters group! 26-March-10 LCWS10 - Beijing Global Design Effort
Updated ILC R&D / Design Plan Major TDP Goals: ILC design evolved for cost / performance optimization Complete crucial demonstration and risk-mitigating R&D Updated VALUE estimate and schedule Project Implementation Plan 26-March-10 LCWS10 - Beijing Global Design Effort
R & D Plan Resource Table Resource total: 2009-2012 Not directly included: There are other Project-specific and general infrastructure resources that overlap with ILC TDP 26-March-10 LCWS10 - Beijing Global Design Effort
2009 – 2012: Resource Outlook Flat year-to-year resource basis Focus on technical enabling R & D Limited flexibility to manage needed ILC design and engineering development Well matched between ILC technical and institutional priorities with some exceptions: Positron system beam demonstrations CF & S criteria optimization and site development 26-March-10 LCWS10 - Beijing Global Design Effort
Major R&D Goals for TDP 1 SCRF Ross High Gradient R&D - globally coordinated program to demonstrate gradient by 2010 with 50%yield; ATF-2 at KEK Demonstrate Fast Kicker performance and Final Focus Design Electron Cloud Mitigation – (CesrTA) Electron Cloud tests at Cornell to establish mitigation and verify one damping ring is sufficient. Accelerator Design and Integration (AD&I) Studies of possible cost reduction designs and strategies for consideration in a re-baseline in 2010 Ross 26-March-10 LCWS10 - Beijing Global Design Effort Global Design Effort 8 8
The ILC SCRF Cavity Achieve high gradient (35MV/m); develop multiple vendors; make cost effective, etc Focus is on high gradient; production yields; cryogenic losses; radiation; system performance 26-March-10 LCWS10 - Beijing Global Design Effort
Global Plan for SCRF R&D Year 07 2008 2009 2010 2011 2012 Phase TDP-1 TDP-2 Cavity Gradient in v. test to reach 35 MV/m Process Yield 50% Production Yield 90% Cavity-string to reach 31.5 MV/m, with one-cryomodule Global effort for string assembly and test (DESY, FNAL, INFN, KEK) System Test with beam acceleration FLASH (DESY) , NML (FNAL) STF2 (KEK, extend beyond 2012) Preparation for Industrialization Production Technology R&D 26-March-10 LCWS10 - Beijing 7 January 2010 SCRF AAP Review Global Design Effort Global Design Effort 10
TTF/FLASH 9mA Experiment Full beam-loading long pulse operation “S2” Stable 800 bunches, 3 nC at 1MHz (800 ms pulse) for over 15 hours (uninterrupted) Several hours ~1600 bunches, ~2.5 nC at 3MHz (530 ms pulse) >2200 bunches @ 3nC (3MHz) for short periods XFEL ILC FLASH design 9mA studies Bunch charge nC 1 3.2 3 # bunches 3250 2625 7200* 2400 Pulse length ms 650 970 800 Current mA 5 9 26-March-10 LCWS10 - Beijing Global Design Effort
Making Very Small Emittance (Beam Sizes at Collision) 26-March-10 LCWS10 - Beijing Global Design Effort
Major R&D Goals for TDP 1 SCRF Ross High Gradient R&D - globally coordinated program to demonstrate gradient by 2010 with 50%yield; ATF-2 at KEK Demonstrate Fast Kicker performance and Final Focus Design Electron Cloud Mitigation – (CesrTA) Electron Cloud tests at Cornell to establish mitigation and verify one damping ring is sufficient. Accelerator Design and Integration (AD&I) Studies of possible cost reduction designs and strategies for consideration in a re-baseline in 2010 Ross 26-March-10 LCWS10 - Beijing Global Design Effort Global Design Effort 13 13
Why change from RDR design? Timescale of ILC demands we continually update the technologies and evolve the design to be prepared to build the most forward looking machine at the time of construction. Our next big milestone – the technical design (TDR) at end of 2012 should be as much as possible a “construction project ready” design with crucial R&D demonstrations complete and design optimised for performance to cost to risk. Cost containment vs RDR costs is a crucial element. (Must identify costs savings that will compensate cost growth) 26-March-10 LCWS10 - Beijing Global Design Effort
From Technical Design Report to ILC (or beyond 2012) Steps to a Project – Technical (2-3 years) R&D for Risk Reduction and Technology Improvement Engineering Design Industrialization Project Implementation Government Agreements for International Partnership Siting and site dependent design Governance Time to Construct 5-6 years construction 2 years commissioning Project Proposal / Decision keyed to LHC results ILC Could be doing physics by early to mid- 2020s 26-March-10 LCWS10 - Beijing Global Design Effort
ILC R&D Beyond 2012 ? The AAP points to uncertainties beyond 2012 in their conclusions: “Some aspects of the R&D for the ILC will have to continue beyond 2012.” “The milestone 2012 is however timely placed. The LHC will be providing operating experience of a large facility and with some luck the first physics discoveries will emerge.” “The HEP community is thus well prepared for the decision for the next facility. In a sense the construction of the ILC seems the natural evolution of that process, in which case the efforts for the ILC have to be ramped up without delay.” “Nature may be less kind or science policy makers not ready for a decision on the next big HEP project. In this case the large community must be engaged to facilitate the decision for the construction of the next HEP project.” We need to prepare for uncertainties in the path to the ILC after 2012, including what LHC tells us. 26-March-10 LCWS10 - Beijing Global Design Effort
Proposed Design changes for TDR RDR SB2009 Single Tunnel for main linac Move positron source to end of linac *** Reduce number of bunches factor of two (lower power) ** Reduce size of damping rings (3.2km) Integrate central region Single stage bunch compressor 26-March-10 LCWS10 - Beijing Global Design Effort
7.5 m Diameter Single Tunnel Egress passageway not needed; 7 m Ø ok 26-March-10 LCWS10 - Beijing Global Design Effort 18 18
7.5 m Diameter Single Tunnel High-Level RF Solution Critical technical challenge for one-tunnel option is the high level RF distribution. Two proposed solutions : Distributed RF Source (DRFS) Small 750kW klystrons/modulators in tunnel One klystron per four cavities ~1880 klystrons per linac Challenge is cost and reliability Klystron Cluster Scheme (KCS) RDR-like 10 MW Klystrons/modulators on surface Surface building & shafts every ~2 km Challenge is novel high-powered RF components (needs R&D) 26-March-10 LCWS10 - Beijing Global Design Effort
'''
Computed reactant, transition state and product (gas phase, no zero-point energy; ±0.5 kcal/mol)

CC/C=N/CCO → CCC1NCCO1

18
reactant, positions in Å
C 2.038 -0.583 1.380
C 0.696 -0.275 2.020
C -0.435 -0.159 1.047
N -0.275 -0.268 -0.205
C -1.442 -0.115 -1.056
C -1.137 0.950 -2.095
O 0.013 0.617 -2.844
H 2.816 -0.644 2.138
H 2.310 0.187 0.663
H 1.999 -1.529 0.844
H 0.429 -1.043 2.751
H 0.741 0.659 2.587
H -1.430 0.026 1.473
H -1.611 -1.063 -1.570
H -2.343 0.148 -0.488
H -1.964 1.038 -2.798
H -1.011 1.917 -1.595
H 0.661 0.303 -2.205

18
transition state, 52.5 kcal/mol above the reactant
C 2.080 -0.751 0.656
C 1.019 -0.225 1.606
C -0.349 -0.186 1.039
N -0.630 -0.572 -0.144
C -1.760 -0.074 -0.901
C -1.103 1.234 -1.632
O 0.183 1.367 -1.282
H 3.057 -0.708 1.130
H 2.104 -0.139 -0.246
H 1.892 -1.791 0.386
H 0.987 -0.784 2.544
H 1.238 0.811 1.880
H -1.168 0.207 1.632
H -2.078 -0.841 -1.603
H -2.566 0.169 -0.214
H -1.281 1.049 -2.708
H -1.754 2.084 -1.345
H 0.183 -0.685 -0.753

18
product, -4.9 kcal/mol relative to the reactant
C 2.164 -0.506 0.254
C 1.174 0.044 1.271
C -0.220 0.251 0.722
N -0.812 -0.916 0.116
C -1.863 -0.333 -0.718
C -1.284 1.022 -1.172
O -0.192 1.268 -0.290
H 3.172 -0.506 0.666
H 2.167 0.102 -0.649
H 1.933 -1.535 -0.020
H 1.098 -0.622 2.131
H 1.519 1.010 1.641
H -0.891 0.584 1.522
H -2.122 -0.991 -1.543
H -2.750 -0.183 -0.103
H -0.900 0.990 -2.191
H -2.017 1.826 -1.096
H -0.121 -1.343 -0.491

Changing bonds at start, saddle and product (Å; atoms numbered as listed): O7–H18 0.96, 2.12, 2.62; C3–O7 3.99, 2.84, 1.44; N4–H18 2.28, 1.02, 1.01
'''
(end of the data)
GDE Project Structure Global Design Effort 26-March-10 LCWS10 - Beijing Global Design Effort
PAC Questions on SB2009 1. Why are the cost savings only ~ 3% in going from 2 tunnels to 1? Do such seemingly small savings justify the increased reliability risks inherent in a single tunnel scheme? Also, Why are the cost savings only ~ 3% in going from ~6 Km damping rings to ~ 3 Km ones? 2. How feasible are each of the two rf distribution systems proposed for the single tunnel option? 3. What is the effect on the electron beam emittance of having the positron source at the end of the electron linac? What is the effect of this positron source location on the experiments when they run at cm energies below ~ 250 GeV? 4. How is the lack of significant R&D on the undulator positron source affecting confidence in this source design? 5. How practical is the traveling focus concept, and what experimental studies give confidence in its use in the ILC? 6. Are there any concerns about the apparent complexity of the proposed tunnel layout in the BDS/DR/IR region? 26-March-10 LCWS10 - Beijing Global Design Effort
AAP Review - Conclusion (1) The AAP welcomes the thorough study and the many new ideas contained in SB2009. The Project Managers are to be commended for carrying out this project in a short amount of time and with the solid engagement of the respective experts. The SB2009 exercise was carried out to save cost and consolidate the design. The cost savings in SB2009 amount to 12.6% and are composed of several savings at the few per cent level. The AAP recognizes that a cushion of savings at this level will have to be identified to contain the cost of the project which is likely to change because of both a better understanding of the cost composition, of progress in optimization and of external influences such as the variations in cost of raw material and external services until the end of Technical Phase II. 26-March-10 LCWS10 - Beijing Global Design Effort
Conclusion (final) The AAP hence recommended: For the Single Tunnel The AAP supports the transition to a single tunnel provided that at least one of the RF distribution schemes can be demonstrated to work; For the Low Power Option The AAP does not recommend the adoption of the Low Power Option; For the Central Campus Integration The AAP recommends staying with 6 ns bunch distance and the full number of bunches for the ILC Damping Ring until experimental research and simulation tools demonstrate the viability of a short bunch distance. The AAP recommends finding a solution for the source that matches the requirements of the "Parameters for the Linear Collider" Document for positron production for all beam energies. – The AAP encourages further R&D on the positron source. 26-March-10 LCWS10 - Beijing Global Design Effort
Questions from Physics/Detectors Questions from the Detector’s SB2009 Working Group: 1) To assess the physics impact, we need beam parameters at several key energies: a. 250 GeV (to compare with LoI), b. 350 GeV (a likely operating energy for SB2009), c. 500 GeV (again to compare with the LoI). 2) Beam parameters should include electron/positron beam energy spread. 3) We would like to understand the effect on backgrounds/luminosity spectrum for SB2009 with vs without traveling focus. 26-March-10 LCWS10 - Beijing Global Design Effort
Questions from Physics/Detectors (2) Questions from the Detector’s SB2009 Working Group: 4) Despite the questions of feasibility, the conventional positron source remains very interesting in order to maximize yield and therefore luminosity. Please provide estimates of the expected luminosity and beam energy spread that would be possible with either a conventional positron source, or an undulator source, at cms energies between 200 and 300 GeV. Will the conventional source possibility remain an option in the re‐baselined design? What R&D will be pursued either within the GDE or by other groups to ensure its development? 5) How stable would the Luminosity, Energy spread, and positron polarization be during a threshold scan, for example for ttbar or susy? 6) Can you provide a rough sketch of L(Ecm), Energy spread(Ecm), and Pol e+(Ecm) showing how they might be expected to vary between Ecm=91 and 500 GeV? 26-March-10 LCWS10 - Beijing Global Design Effort
Pasted in at this point: a data listing
=====
Loss of acetylene, calculated barrier (gas phase, no zero-point energy; closed-shell steps only; ±0.5 kcal/mol)

(barrier; kcal/mol)
C#CC(O)(O)OC>>C#C.COC(=O)O  54
C=COC(=C)CBr>>C#C.CC(=O)CBr  61
C=CC(C#N)(N=C)C(=O)C=O>>C#C.C/N=C(\C#N)C(=O)C=O  67
C=CC(C)(Cl)C(=S)C(C)C>>C#C.C/C(Cl)=C(/S)C(C)C  68
C=CC(C#CC)(CC)N=C=O>>C#C.CC=C=C(CC)N=C=O  69
C=CC(C#N)(N=C)C(=O)C=O>>C#C.C=NC(=C=N)C(=O)C=O  75
C=CC1COC=C1O>>C#C.OC1=CCOC1  75
C#C[C@@](C)(O)[C@](C)(O)CC>>C#C.C=C(O)C(C)(O)CC  77
C#C[C@@](C)(O)[C@](C)(O)CC>>C#C.CCC(C)(O)C(C)=O  78
C=CC(C#CC)(CC)N=C=O>>C#C.CC#C/C(CC)=N\C=O  84
C=COCCC(CC)CC>>C#C.CCC(CC)CCO  85

-----

Easiest reactions found, calculated (gas phase, electronic energies; machine-learned potential)

C1NCC12N[SiH2]2
* [SiH2-][NH+]=C1CNC1, Ea = 1.51 ± 0.02 eV; reaction energy 0.56 ± 0.02 eV  (ring opening)
* CNCC1=N[SiH2]1, Ea = 2.43 ± 0.09 eV; reaction energy -0.40 ± 0.02 eV
* N[SiH2]C1=CNC1, Ea = 2.44 ± 0.02 eV; reaction energy -1.35 ± 0.02 eV
=====
GDE Physics Questions Committee Jim Clarke, Brian Foster, Mike Harrison, Daniel Schulte, Andrei Seryi, Toshiaki Tauchi Question (1) To assess the physics impact, we need beam parameters at several key energies: a. 250 GeV (to compare with LoI), b. 350 GeV (a likely operating energy for SB2009), c. 500 GeV (again to compare with the LoI). 26-March-10 LCWS10 - Beijing Global Design Effort
GDE Physics Questions Committee Response --- Parameter Table 26-March-10 LCWS10 - Beijing Global Design Effort
+++
Calculated reactions, lowest barriers found (gas phase, electronic energies; relative to separate molecules; machine-learned potential, ±3 kJ/mol)

reaction, reaction energy, barrier (kJ/mol)
C=COCP.O=CC1=CNC1>>O=CC1(CCOCP)C=NC1,-97,174

-----

Computed barriers for different R in [R]CC(O)=[OH+] ([1,3] hydrogen shift) (electronic energies, gas phase; closed-shell steps only; lowest routes found; machine-learned potential, ±0.016 eV)

R = fluoromethyl: OC(=[OH+])CCF → O/C([OH2+])=C/CF

R,barrier relative to R = H / eV,reaction energy / eV
silyl,-0.09,1.88
H,0.00,1.97
dihydroxyboryl,0.05,1.70
isopropenyl,0.20,1.79
bromo,0.25,1.85
fluoromethyl,0.26,1.73
trifluoromethoxy,0.28,1.84
(R = H: 3.55 eV)

-----

Computed reactions, easiest found (electronic energies, gas phase; reactants and products apart; ±3 kJ/mol)

reactant: O=C/C=C1/CN1.O=C1CONO1
product: O=C[C@H](C1=NC1)[C@@]1(O)CONO1
barrier: 130 kJ/mol
reaction energy: -32 kJ/mol

reactant: O=C/C=C1/CN1.O=C1CONO1
product: O=C[C@H](O[C@H]1CONO1)C1=NC1
barrier: 264 kJ/mol
reaction energy: 29 kJ/mol

* * *

reactant: CN1CCO[C@](C)(Cl)[C@H]1O
product: CC1=C(O)N(C)CCO1.Cl
barrier: 160 kJ/mol
reaction energy: 80 kJ/mol

reactant: CN1CCO[C@](C)(Cl)[C@H]1O
product: CNCCOC(C)(Cl)C=O
barrier: 163 kJ/mol
reaction energy: 67 kJ/mol

reactant: CN1CCO[C@](C)(Cl)[C@H]1O
product: C[NH+]1[CH-]COC(C)(Cl)C1O
barrier: 331 kJ/mol
reaction energy: 213 kJ/mol

reactant: CN1CCO[C@](C)(Cl)[C@H]1O
product: C[NH+]1C[CH-]OC(C)(Cl)C1O
barrier: 336 kJ/mol
reaction energy: 295 kJ/mol

reactant: CN1CCO[C@](C)(Cl)[C@H]1O
product: C=C(Cl)C(O)N(C)CCO
barrier: 350 kJ/mol
reaction energy: 84 kJ/mol

reactant: CN1CCO[C@](C)(Cl)[C@H]1O
product: C=CN(C)[C@H](O)[C@](C)(O)Cl
barrier: 363 kJ/mol
reaction energy: 33 kJ/mol

* * *

reactant: C=C=C(Br)C(=C)CC(C)BC
product: C=C[C@]1(Br)B(C)[C@H](C)CC1=C
barrier: 34 kJ/mol
reaction energy: -156 kJ/mol

reactant: C=C=C(Br)C(=C)CC(C)BC
product: C=C1CC(CC(C)BC)=C1Br
barrier: 143 kJ/mol
reaction energy: -32 kJ/mol

reactant: C=C=C(Br)C(=C)CC(C)BC
product: C=C/C(Br)=C1\CB(C)C(C)C1
barrier: 158 kJ/mol
reaction energy: -170 kJ/mol

reactant: C=C=C(Br)C(=C)CC(C)BC
product: C#C/C(Br)=C(/C)CC(C)BC
barrier: 325 kJ/mol
reaction energy: 3 kJ/mol
+++
Status/plan for SB2009 AAP recommends caution in adopting SB2009 until physics studies complete and technical feasibility is confirmed Example: Develop confidence that single tunnel HLRF technical solution before adopting change. Example: Understand physics impact of moving the positron source to the end of the linac. etc PAC comments last November overlap AAP and physics studies/concerns. PAC meets May in Valencia First results of physics studies --- Saturday morning session What then ??? 26-March-10 LCWS10 - Beijing Global Design Effort
Recommendations of GDE EC (1) After review and subsequent discussion of the AAP SB2009 Review Report, the GDE EC agreed and confirmed: That containment of the capital cost (VALUE) estimate at the RDR level is a primary TD Phase 2 goal. Our design activity is now aimed at making the project more robust against possible (expected) unit cost increases. To move forward with studies aimed at the possible adoption of the themes in SB2009 proposal, but not necessarily the exact details. To establish a formal process to make these changes to the baseline in an open and transparent fashion, and where necessary after due process and consultation with all stakeholders. 26-March-10 LCWS10 - Beijing Global Design Effort
Recommendations of GDE EC (2) To pursue and introduce the baseline modifications in a stepwise fashion, as individual and independent change requests, via the above mentioned process (point 3). To present a schedule for the phased changes to the baseline via the formal change control process, beginning in October 2010 and to be completed no later than mid 2011. The GDE EC believes the above are consistent with the recommendations of the AAP. The GDE EC also believes that the time scale for controlled change to the baseline is consistent with the published goals for the TDR due to be complete at the end of 2012. 26-March-10 LCWS10 - Beijing Global Design Effort
Technical Design Phase and Beyond TDR TDP Baseline Technical Design RDR Baseline TDP-1 TDP-2 Change Request New baseline inputs RDR ACD concepts R&D Demonstrations MM studies 2009 2010 2011 2012 2013 26-March-10 LCWS10 - Beijing Global Design Effort 31
Technical Design Phase and Beyond change control process AAP PAC Physics TDP Baseline Technical Design TDR RDR Baseline SB2009 evolve TDP-2 TDP-1 Beijing Workshop CERN Workshop Change Request RDR ACD concepts R&D Demonstrations AD&I studies 2009 2010 2011 2012 2013 26-March-10 LCWS10 - Beijing Global Design Effort 32